Computed reactant, transition state and product (gas phase, no zero-point energy; machine-learned potential, ±0.03 eV)

CC/C(C)=C(\N)C(O)C=O → CC[C@@H](C)[C@]1(N)O[C@H]1C=O

Reactant (Å):
C -1.4 -2.3 -0.6
C -1.5 -1.1 0.4
C -0.6 0.0 0.0
C -1.4 1.2 -0.6
C 0.7 -0.0 0.2
N 1.3 -1.1 0.9
C 1.7 1.0 -0.2
O 1.5 1.7 -1.4
C 1.8 2.1 0.9
O 2.4 1.9 2.0
H -2.0 -3.1 -0.3
H -0.4 -2.7 -0.6
H -1.7 -2.0 -1.6
H -2.5 -0.8 0.5
H -1.2 -1.5 1.4
H -0.7 2.0 -0.9
H -1.9 0.9 -1.5
H -2.1 1.5 0.0
H 2.1 -0.8 1.4
H 0.7 -1.6 1.5
H 2.7 0.6 -0.2
H 1.2 1.1 -2.0
H 1.1 3.0 0.8

Transition state (Å), 1.84 eV above it:
C -0.9 -2.4 -0.9
C -1.5 -1.2 -0.2
C -0.6 0.1 -0.3
C -1.4 1.4 0.0
C 0.7 0.0 0.4
N 1.1 -0.8 1.3
C 1.6 1.0 -0.3
O 1.1 1.4 -1.5
C 1.9 2.1 0.6
O 2.5 2.0 1.7
H -1.5 -3.2 -0.8
H 0.1 -2.6 -0.5
H -0.8 -2.1 -2.0
H -2.5 -0.9 -0.6
H -1.7 -1.4 0.9
H -0.8 2.2 -0.0
H -2.2 1.5 -0.7
H -1.8 1.3 1.0
H 2.0 -0.8 1.5
H 0.4 -1.4 1.8
H 2.6 0.4 -0.4
H -0.0 0.5 -1.3
H 1.5 3.1 0.3

Product (Å), at 0.20 eV:
C 0.0 -2.1 -0.8
C -1.2 -1.3 -0.4
C -0.9 0.2 -0.5
C -2.2 1.0 -0.1
C 0.3 0.7 0.3
N 0.3 0.4 1.7
C 1.6 0.9 -0.4
O 0.8 2.0 -0.1
C 2.9 0.7 0.4
O 3.1 1.2 1.5
H -0.2 -3.2 -0.8
H 0.9 -1.9 -0.1
H 0.4 -1.9 -1.8
H -2.0 -1.5 -1.0
H -1.4 -1.5 0.7
H -2.0 2.1 -0.1
H -3.0 0.8 -0.7
H -2.4 0.8 1.0
H 1.1 0.8 2.2
H -0.6 0.7 2.1
H 1.7 0.6 -1.4
H -0.7 0.5 -1.5
H 3.6 0.0 -0.1

Changing bonds at start, saddle and product (Å; atoms numbered as listed): O8–H22 0.96, 1.40, 2.57; C3–H22 2.90, 1.31, 1.09; C5–O8 2.48, 2.33, 1.44

Count the lines before this that hold "Changing"?

1


tangly open source components

Primary LanguageJavaApache License 2.0Apache-2.0

tangly OS Components

The tangly open source components are a set of open source libraries released under Apache 2.0 licence and are available through maven central. The components are

  • BDD behavior driven development library

  • COMMONS commons library

  • DEV development tools library FSM hierarchical finite state machine library

  • GLEAM declarative model transformation frameworks library. Approaches for TSV and JSON representations are available.

  • PORTS ports library providing examples to connect a business domain model to external systems

  • UI Vaadin user interface library

  • WEB Web utilities library

  • ERP Components

    • ERP CRM customer relations management business components library

    • ERP INVOICES invoices business components library

    • ERP LEDGER ledger business components library

    • ERP PRODUCTS products business components library

    • ERP SHARED shared business components library

The documentation is located under tangly-team.

The repository is hosted under GitHub tangly OS GitHub.

A mirror is also hosted under GitLab tangly OS GitLab.

A legacy mirror is also hosted under BitBucket tangly OS BitBucket.

The issue tracker for errors, improvements, and corrections is tangly OS issues.

For any further question and discussion you can use the forum tangly-OS-Components

Beware we are experimenting with the most current versions of components, libraries and JDK. The components are stored in a single git repository and are build using a multi-modules gradle build script.


You are welcome to contribute to the product with pull requests on Bitbucket. You can download the source files from the bitbucket git repository. Build the library with the provided gradle configuration file.

If you find a bug or want to request a feature, please use the issue tracker.


The source code is licensed under Apache license 2.0.

The documentation and examples are licensed under Creative Common (CC Attribution 4.0 International).

Compile the product

You shall have access to a Git installation to clone the repository and download the files. You must install JDK version 15 to compile the source code. The Gradle build file can be triggered without any supplemental installation with

./gradlew build

The first run will take time because all dependencies will be downloaded from Maven repositories. The next compilations will be much faster. Ensure you have enough bandwidth to provide a smooth experience.

All development activities are performed with probably the best Java IDE IntelliJ IDEA.

DevOps Activities

These instructions are for project committers.

The project is hosted on:

git add remote origin-github      git@github.com:tangly-team/tangly-os.git                (1)
git add remote origin-gitlab      git@gitlab.com:marcelbaumann/tangly-os.git              (2)
git add remote origin-bitbucket   git@bitbucket.org:tangly-team/tangly-os.git             (3)
git add remote origin-hslu        https://gitlab.enterpriselab.ch/tangly/tangly-os.git    (4)
  1. primary git repository due to the excellent support for static websites.

  2. secondary git repository.

  3. historical git repository missing support for {ref-asciidoc} and static websites.

  4. teaching repository used for technical university of Lucerne lectures.


  1. Automated as build script

  1. Automated as build script

  1. Go to the Commits

  2. Select the commit you want to deploy

  3. On the displayed screen select the Run pipeline operation. You are presented with a selection of deployment options. The variable BB_AUTH_STRING is defined through REPOSITORY-OWNER-NAME:_APP-PASSWORD_. The continuous deployment is a manual step to limit the usage of pipeline minutes and diminish associated costs.

Awesome Sponsors and Developers

Corporate sponsors are:


Feature sponsorship allows an organization to sponsor specific new features or improvements. If your organization would benefit from the addition of a new feature or capability to tangly OS components, you can fund its development.

Please contact tangly llc or send an email to info@tangly.net.

Individual developers are